Material.
Calculated start, saddle point and product (gas phase, no zero-point energy; ±3 kJ/mol)

CC(N)(F)C(C)(C)CO → CC(=N)C(C)(C)CO.F (loss of hydrogen fluoride)

Start (Å)
C -0.5 1.8 -1.3
C -0.7 0.3 -0.8
N -0.4 -0.5 -1.9
F -2.1 0.2 -0.5
C 0.1 -0.1 0.5
C -0.3 0.9 1.6
C 1.6 -0.1 0.2
C -0.4 -1.4 1.0
O -0.0 -2.5 0.1
H -1.1 1.9 -2.2
H -1.0 2.4 -0.5
H 0.5 2.0 -1.4
H -0.5 -1.5 -1.6
H -0.9 -0.3 -2.7
H -1.3 1.0 1.8
H 0.2 0.6 2.5
H 0.1 1.9 1.4
H 1.9 -0.7 -0.6
H 1.9 0.9 -0.0
H 2.1 -0.4 1.1
H 0.1 -1.6 2.0
H -1.4 -1.5 1.1
H 0.9 -2.6 0.1

Saddle point (Å), 170 kJ/mol above the start
C -0.6 1.8 -1.2
C -0.4 0.3 -0.9
N -0.7 -0.6 -1.7
F -2.8 0.4 -1.0
C 0.3 -0.1 0.4
C -0.1 0.9 1.5
C 1.8 -0.1 0.3
C -0.3 -1.4 0.9
O 0.1 -2.5 0.0
H -1.0 1.9 -2.2
H -1.2 2.3 -0.5
H 0.4 2.2 -1.2
H -0.6 -1.5 -1.5
H -1.6 -0.3 -2.2
H -1.2 1.0 1.6
H 0.3 0.6 2.5
H 0.3 1.9 1.3
H 2.1 -0.8 -0.5
H 2.1 0.9 -0.0
H 2.2 -0.4 1.2
H 0.1 -1.6 1.9
H -1.4 -1.4 0.9
H 1.0 -2.7 0.2

Product (Å), 13 kJ/mol from the start
C -0.6 1.8 -1.0
C -0.5 0.3 -0.7
N -1.1 -0.5 -1.5
F -2.3 0.3 -3.6
C 0.2 -0.1 0.6
C -0.1 0.9 1.7
C 1.7 -0.0 0.3
C -0.1 -1.5 1.1
O 0.2 -2.6 0.2
H -1.0 1.9 -2.0
H -1.3 2.3 -0.3
H 0.4 2.2 -1.0
H -1.0 -1.5 -1.2
H -1.9 -0.0 -2.8
H -1.1 0.9 2.0
H 0.5 0.6 2.6
H 0.2 1.9 1.5
H 2.0 -0.7 -0.6
H 2.0 1.0 -0.0
H 2.3 -0.3 1.1
H 0.4 -1.7 2.0
H -1.2 -1.5 1.2
H 1.1 -2.7 0.1

Changing bonds at start, saddle and product (Å; atoms numbered as listed): C2–F4 1.43, 2.37, 3.41; N3–H14 1.01, 1.03, 1.65; F4–H14 2.56, 1.81, 0.96


CCCC(F)(C=S)C(N)=O → CCC/C(F)=C/S.N=C=O (loss of isocyanic acid)

Start (Å)
C 2.1 -0.3 -1.3
C 1.7 0.1 0.1
C 0.5 1.0 0.2
C -0.9 0.3 0.0
F -1.0 -0.3 -1.2
C -2.0 1.3 0.1
S -3.0 1.8 -1.0
C -1.1 -0.7 1.1
N -1.4 -2.0 0.7
O -1.0 -0.4 2.3
H 3.0 -0.9 -1.3
H 1.3 -0.8 -1.9
H 2.3 0.6 -1.9
H 2.5 0.6 0.6
H 1.5 -0.8 0.7
H 0.4 1.5 1.2
H 0.5 1.8 -0.6
H -2.1 1.8 1.1
H -1.5 -2.1 -0.3
H -1.6 -2.7 1.3

Saddle point (Å), 199 kJ/mol above the start
C 2.4 -0.3 -1.1
C 1.8 0.1 0.3
C 0.6 1.1 0.2
C -0.7 0.6 -0.4
F -0.5 -0.2 -1.4
C -1.9 1.1 -0.1
S -3.3 0.6 -0.9
C -1.3 -1.0 1.2
N -2.2 -1.6 0.5
O -0.6 -0.9 2.1
H 3.3 -0.9 -0.9
H 1.8 -0.8 -1.7
H 2.7 0.6 -1.6
H 2.6 0.5 0.9
H 1.5 -0.8 0.8
H 0.4 1.5 1.2
H 1.0 1.9 -0.4
H -1.9 1.8 0.7
H -2.8 -0.9 -0.2
H -2.6 -2.4 0.9

Product (Å), 42 kJ/mol from the start
C 2.1 -0.7 -0.5
C 1.6 0.5 0.5
C 0.7 1.5 -0.2
C -0.6 0.9 -0.7
F -0.5 0.2 -1.8
C -1.8 1.0 -0.1
S -3.3 0.3 -0.7
C -1.1 -1.9 1.7
N -1.5 -2.4 0.7
O -0.6 -1.5 2.7
H 2.8 -1.3 0.1
H 1.3 -1.3 -0.8
H 2.6 -0.3 -1.3
H 2.5 1.0 0.8
H 1.1 0.1 1.3
H 0.4 2.3 0.5
H 1.2 1.9 -1.1
H -1.9 1.5 0.8
H -2.9 0.1 -2.0
H -2.1 -1.9 0.1

Changing bonds at start, saddle and product (Å; atoms numbered as listed): C4–C8 1.54, 2.37, 3.69; N9–H19 1.00, 1.20, 3.90; S7–H19 4.27, 1.71, 1.34

Request.
Which lines above have "zero-point" in them? List them unchanged.

Reply.
Calculated start, saddle point and product (gas phase, no zero-point energy; ±3 kJ/mol)

Jan 7, A UP project organizes the work and iterations across four major phases: – Inception -- approximate vision, business case, scope, vague estimates. – Elaboration – refined vision, iterative implementation of the core architecture, resolution of high risks, identification of most requirements and scope, more realistic estimates. – Construction -- iterative implementation of the remaining lower risk and easier elements, and preparation for deployment. – Transition -- beta tests, deployment. The UP phases
Jan 7, Inception is not a requirements phase; rather, it is a feasibility phase, where just enough investigation is done to support a decision to continue or stop. Similarly, elaboration is not the requirements or design phase; rather, it is a phase where the core architecture is iteratively implemented, and high-risk issues are mitigated. The UP phases
Jan 7,
4 Discipline: – A set of activities in a subject area, such as the activities in the requirement analysis. The UP describes work activities, such as writing a use case, within disciplines. In the UP, an artifact is the general term for any work product: code, Web graphics, database schema, text documents, diagrams, models, and so on. The UP Disciplines
Jan 7, There are several disciplines in the UP; this course focuses on some artifacts in the following three disciplines: – Business Modeling - The Domain Model artifact, to visualize noteworthy concepts in the application domain. – Requirements - The Use-Case Model and Supplementary Specification artifacts to capture functional and non- functional requirements. – Design - The Design Model artifact, to design the software objects. The UP Disciplines
Jan 7, The UP Disciplines
Jan 7, As illustrated in the figure, during one iteration, work goes on in most or all disciplines. However, the relative effort across these disciplines changes over time. The following figure shows the changing relative effort with respect to the phases UP Disciplines and UP phases
Jan 7, UP Disciplines and phases
Jan 7, The book presents two case studies. With respect to the phases and disciplines, what is the focus of the case studies? The case studies emphasize the inception and elaboration phase. They focus on some artifacts in the Business Modeling, Requirements, and Design disciplines, as this is where requirements analysis, OOA/D, patterns, and the UML are primarily applied. UP Disciplines and UP phases
Jan 7, UP Disciplines and phases
Jan 7, All activities and artifacts (models, diagrams, documents, …) in UP are optional. The choice of practices and UP artifacts for a project may be written up in a short document called the Development Case (an artifact in the Environment discipline). Customize UP, The UP Development Case
Jan 7, Customize UP, The UP Development Case
Jan 7, From (last) lecture…. UP is a software development process. A software development process describes an approach to building, deploying, and possibly maintaining software. The Unified Process has emerged as a popular iterative software development process for building object-oriented systems. Small steps, rapid feedback, and adaptation are central ideas in iterative development. A key idea is that iterations are timeboxed, or fixed in length. Any analysis, modeling, development, or management practice based on the assumption that things are long-term stable (i.e., the waterfall) is fundamentally flawed. A UP project organizes the work and iterations across four major phases…. There are several disciplines in the UP; this course focuses on some artifacts in the following three disciplines….
Jan 7, Chapter 3, 4, 5, prepare for chapter 6 and 7,
Jan 7, Generally, applications include UI elements, core application logic, database access, and collaboration with external software or hardware components. Although OO technology can be applied at all levels, this introduction to OOA/D focuses on the core application logic layer, with some secondary discussion of the other layers. Chapter 3 Case Studies
Jan 7,
Jan 7, Chapter 3 Case Studies Case Study Strategy: Iterative Development + Iterative Learning.
Jan 7, Case One: The NextGen POS System. Using an iterative development strategy, we are going to proceed through requirements, object- oriented analysis, design, and implementation.
Jan 7, Case Two: The Monopoly Game System The software version of the game will run as a simulation. One person will start the game and indicate the number of simulated players, and then watch while the game runs to completion, presenting a trace of the activity during the simulated player turns.
Jan 7, Inception is the initial short step to establish a common vision and basic scope for the project. It will include analysis of perhaps 10% of – the use cases (?, chapter 6) – analysis of the critical non-functional requirement, – creation of a business case, and – preparation of the development environment so that programming can start in the following elaboration phase. Chapter 4. Inception is Not the Requirements Phase
Jan 7, Most projects require a short initial step in which the following kinds of questions are explored: – What is the vision and business case for this project? – Feasible? – Buy and/or build? – Rough unreliable range of cost: Is it $10K100K or in the millions? – Should we proceed or stop? Chapter 4. Inception is Not the Requirements Phase
Jan 7, KEEP IN MIND: – the purpose of the inception phase is not to define all the requirements, or generate a believable estimate or project plan. – Inception, is not the time do all requirements or create believable estimates or plans. That happens during elaboration. – Most requirements analysis occurs during the elaboration phase, in parallel with early production-quality programming and testing. Chapter 4. Inception is Not the Requirements Phase
Jan 7, Inception phase is normally short for most projects. It is to decide if the project is worth a serious investigation (during elaboration), not to do that investigation. Inception In one sentence: – Envision the product scope, vision, and business case. The main problem solved in one sentence: – Do the stakeholders have basic agreement on the vision of the project, and is it worth investing in serious investigation? Chapter 4. Inception is Not the Requirements Phase
Jan 7, Artifacts in Inception
Jan 7, The purpose of inception is to collect just enough information to establish a common vision, decide if moving forward is feasible, and if the project is worth serious investigation in the elaboration phase. As such, perhaps beyond simple UML use case diagrams, not much diagramming is warranted. There is more focus in inception on understanding the basic scope and 10% of the requirements, expressed mostly in text forms. In practice, most UML diagramming will occur in the next phase---elaboration. Is UML involved in inception?
Jan 7, Objectives – Motivate doing evolutionary requirements. – Define the FURPS+ model. – Define the UP requirements artifacts. Chapter 5. Evolutionary Requirements
Jan 7, Requirements are capabilities and conditions to which the system and more broadly, the project must conform. One of the best practices of UP is manage requirements. Which means – a systematic approach to finding, documenting, organizing, and tracking the changing requirements of a system. Chapter 5. Evolutionary Requiements
Jan 7, How to do partial, evolutionary requirements analysis combined with early design and programming, in iterations? In other words, UP wants to do requirements iteratively and skillfully, and not being sloppy. The challenge in requirement analysis is to find, communicate, and remember (that usually means write down) what is really needed, in a form that clearly speaks to the client and development team members. Details in Ch 6 and 7. Chapter 5. Evolutionary Requirements
Jan 7, Do an iterative and evolutionary requirement analysis, not a waterfall one. Here is the evidence: Blame the waterfall again
Jan 7, Research shows on average, 25% of the requirements change on software projects. Any method that therefore attempts to freeze or fully define requirements at the start is fundamentally flawed, based on a false assumption, and fighting or denying the inevitable change. Do an iterative, evolutionary requirement analysis, i.e., – iterative and evolutionary requirements analysis combined with early timeboxed iterative development and frequent stakeholder participation, evaluation, and feedback on partial results. Blame the waterfall again
Jan 7, In the UP, requirements are categorized according to the FURPS+ model Functional - features, capabilities, security. Usability - human factors, help, documentation. Reliability - frequency of failure, recoverability, predictability. Performance - response times, throughput, accuracy, availability, resource usage. Supportability - adaptability, maintainability, internationalization, configurability. Types and Categories of Requirements in UP
Jan 7, The “+” sign means – Implementation - resource limitations, languages and tools, hardware,... – Interface - constraints imposed by interfacing with external systems. – Operations - system management in its operational setting. – Packaging - for example, a physical box. – Legal - licensing and so forth. Types and Categories of Requirements in UP
Jan 7, Use FURPS+ model as a checklist for requirements coverage, in order to reduce the risk of not considering some important facet of the system. A more general categorization of requirements: – Functional requirements – Non-functional requirements Types and Categories of Requirements in UP
Jan 7, Requirement Artifacts in UP
Jan 7, The UP offers several requirements artifacts. As with all UP artifacts, they are optional. Key ones include: – Use-Case Model : set of typical scenarios of using a system. CAPTURE functional (behavioral) requirements. – Supplementary Specification: Basically, everything not in the use cases. CAPTURE all non-functional requirements, such as performance or licensing. Requirement Artifacts in UP
Jan 7, The UP offers several requirements artifacts. As with all UP artifacts, they are optional. Key ones include: – Glossary : Glossary defines noteworthy terms. The data dictionary – Vision : Summarizes high-level requirements that are elaborated in the Use-Case Model and Supplementary Specification, and summarizes the business case for the project. Requirement Artifacts in UP
Jan 7, Business Rules: Business rules (also called Domain Rules) typically describe requirements or policies that transcend one software project - they are required in the domain or business, and many applications may need to conform to them. An excellent example is government tax laws. Requirement Artifacts in UP
Jan 7,
Jan 7, Thank you and See you next time.